plant tissue with large air-filled spaces, which is typical of aquatic plants and allows air to reach waterlogged parts
Word origin
C19: from aer(o)- + Greek enkhuma infusion
Examples of 'aerenchyma' in a sentence
A greater capacity to develop aerenchyma was also observed in the last selection cycles.
Fabricio José Pereira, Paulo César Magalhães, Thiago Corrêa de Souza, Evaristo Maurode Castro, José Donizeti Alves 2010, 'Atividade do sistema antioxidante e desenvolvimento de aerênquima em raízes de milho'Saracura' Antioxidant system activity and aerenchyma formation in 'Saracura' maizeroots', Pesquisa Agropecuária Brasileira Retrieved from DOAJ CC BY 4.0 (
Previous studies have shown that waterlogging/ hypoxic conditions induce aerenchyma formation to facilitate gas exchange.
(a table of results from elsewhere)
~~~
Lowest calculated barriers found (electronic energies, gas phase; products apart, ions in contact; machine-learned potential)

Reactions of CN(S)OC(Br)OC(N)=O
1. C[N+](S)(OC=O)C(N)=O.[Br-]; activation energy 1.54 ± 0.03 eV; reaction energy 1.47 ± 0.03 eV
2. CNS.NC(=O)OC(=O)Br; activation energy 1.75 ± 0.09 eV; reaction energy -1.26 ± 0.03 eV
3. CN=S.NC(=O)OC(O)Br; activation energy 1.95 ± 0.03 eV; reaction energy -0.29 ± 0.09 eV
4. CN(S)OC(O)Br.N=C=O; activation energy 2.25 ± 0.03 eV; reaction energy 0.75 ± 0.03 eV
5. CN(S)OC(Br)OC(=N)O; activation energy 2.34 ± 0.03 eV; reaction energy 0.87 ± 0.03 eV

* * *

Isomers, calculated energies in kcal/mol (gas phase, no zero-point energy; best shapes found; from a machine-learned potential, ±0.5 kcal/mol)

| isomer | energy |
|---|---|
| C1=C[C@@H]2SC[C@@H]2C1 | 0.0 |
| C=CCC(=S)C=C | 15.9 |
| C=CCC1=CCS1 | 19.2 |
| C[C@@H]1C[C@]12C=CS2 | 28.0 |

---

| isomer | energy |
|---|---|
| CSC1=C(C)CCC1 | 0.0 |
| C=C/C(C)=C(\C)SC | 16.9 |
| C=C(SC)C1(C)CC1 | 24.5 |

---

| isomer | energy |
|---|---|
| C=NCC(=O)SC | 0.0 |
| CN1COC(=S)C1 | 0.9 |
| COC1C=NCS1 | 5.6 |
| C=NCC(=S)OC | 13.7 |
| COC1=CNCS1 | 14.2 |
| C=N/C=C(/S)OC | 25.7 |

---

| isomer | energy |
|---|---|
| CC/N=C/C(F)=C/F | 0.0 |
| CC/N=C/C(F)=C\F | 0.6 |
| CCN1C=C(F)C1F | 16.3 |

* * *

Isomers by computed energy, kJ/mol (gas phase, electronic energies; best shapes found; from a machine-learned potential)

CC(N)(C=C=N)CF  0
CC1(N)C/C1=C(/N)F  43 ± 2
CC(N)(C#CN)CF  54 ± 2
CC([NH3+])(C#C[NH-])CF  219 ± 2

CSC(O)CNC(C)C  0
CSC(CN)OC(C)C  6 ± 3
CC(C)O[S+](C)[CH-]CN  184 ± 3
CS[C-](C[NH3+])OC(C)C  271 ± 3

O=C1C[C@@H](O)O[C@H]1O  0
O=C(/C=C\O)C(O)O  3 ± 1
O=C/C=C(\O)C(O)O  14 ± 1
O=CCC(=O)C(O)O  21 ± 1
O=C(/C=C/O)C(O)O  32 ± 1
OC(O)=C1CC(O)O1  127 ± 1

CNN(COC)C(C)=O  0
C=C(O)N(COC)NC  101 ± 3
C=C([O-])[NH+](COC)NC  164 ± 3
C[NH2+]N([CH-]OC)C(C)=O  269 ± 3
~~~
The text goes on here.
Xi-Lu Ni, Xi-Lu Ni, Xi-Lu Ni, Meng-Yuan Gui, Ling-Ling Tan, Qiang Zhu, Wen-Zhe Liu,Chang-Xiao Li 2019, 'Programmed Cell Death and Aerenchyma Formation in Water-Logged Sunflower Stems andIts Promotion by Ethylene and ROS', Frontiers in Plant Science Retrieved from DOAJ CC BY 4.0 (
Waterlogging-susceptible crops including barley start to form aerenchyma after suffering waterlogging stress.
Katsuhiro Shiono, Masato Ejiri, Kana Shimizu, Sumiyo Yamada 2019, 'Improved waterlogging tolerance of barley (Hordeum vulgare) by pretreatment with ethephon',Plant Production Science Retrieved from DOAJ CC BY 4.0 (
This was associated with the presence of aerenchyma found in the advanced development stages.
Cláudio José Freixieiro Alves de Brito, Roberto Antonio Rodella, Francisco CarlosDeschamps, Yedo Alquini 1999, 'Anatomia quantitativa e degradação in vitro de tecidos em cultivares de capim-elefante(Pennisetum purpureum Schumach.) Quantitative anatomy and in vitro tissue degradationin elephant grass (Pennisetum purpureum Schumach.) cultivars', Revista Brasileira de Zootecnia Retrieved from DOAJ CC BY 4.0 (
'''
Lowest calculated barriers found (gas phase, no zero-point energy; products apart; from a machine-learned potential)

**CC1(C)C(N)N1O**

| product | barrier (eV) | reaction energy (eV) |
|---|---|---|
| CC(C)(C=N)NO | 1.86 ± 0.02 | -0.44 ± 0.02 |
| C=C(C)C(N)NO | 2.37 ± 0.02 | -0.29 ± 0.02 |

* * *

**CC(C)(S/C=C\F)C1=[S+][BH2-]1**

| product | barrier (eV) | reaction energy (eV) |
|---|---|---|
| CC(C)(S/C=C\F)C1BS1 | 1.33 ± 0.03 | -0.77 ± 0.03 |

* * *

**C/C=C(/NCF)ON**

| product | barrier (eV) | reaction energy (eV) |
|---|---|---|
| CC(N)C(=O)NCF | 0.99 ± 0.09 | -2.81 ± 0.02 |
| C/C=[C-]/[NH2+]CF.N=O | 4.16 ± 0.02 | 3.95 ± 0.03 |


Computed activation energies (electronic energies, gas phase; closed-shell steps only; machine-learned potential, ±0.7 kcal/mol)

**CBCC(C)=C=C(O)CC**
→ CBC/C(C)=C\C(=O)CC: barrier 47.1 kcal/mol  ([1,3] hydrogen shift)
→ CBC.CC#CC(=O)CC: barrier 67.9 kcal/mol
→ C=C(C#CCC)CBC.O: barrier 71.3 kcal/mol  (loss of water)
→ C.CBCC#CC(=O)CC: barrier 79.5 kcal/mol  (loss of methane)
→ CBCC(C)=C=C=CC.O: barrier 82.4 kcal/mol  (loss of water)
→ C.CBCC#C/C(O)=C/C: barrier 89.1 kcal/mol  (loss of methane)
→ CBCC(C)=C=C=O.CC: barrier 93.2 kcal/mol  (loss of ethane)


**O=CC1=C=NC(Br)=C=NC1**
→ N#CC1(C=O)CN1C#CBr: barrier 18.2 kcal/mol  ([3,3] sigmatropic shift)
→ BrC1=NC2=C3CN=C1OC32: barrier 52.1 kcal/mol


**CC1(C)CCN=CN1**
→ C=C(C)C.C=NC=N: barrier 60.9 kcal/mol  (retro-[4+2] cycloaddition)
→ CC1(C)CCN[C]N1: barrier 71.4 kcal/mol  ([1,2] hydrogen shift)
→ C.CC1=NC=NCC1: barrier 97.2 kcal/mol  (loss of methane)
→ CC/N=C\N=C(C)C: barrier 105.7 kcal/mol


**CCOC(C)C(O)(F)F**
→ CCOC(C)C(=O)F.F: barrier 44.6 kcal/mol  (loss of hydrogen fluoride)
→ CCOC(F)(F)C(C)O: barrier 73.5 kcal/mol
→ CC.CC(=O)C(O)(F)F: barrier 85.0 kcal/mol  (loss of ethane)
→ CCOC(C)=C(F)F.O: barrier 93.1 kcal/mol  (loss of water)
→ CCOCC.O=C(F)F: barrier 97.3 kcal/mol
'''
The page goes on here.
The development of aerenchyma was observed in association to cellulase activity.
Bárbara França Dantas, Carlos Alberto Aragão, José Donizeti Alves 2001, 'Cálcio e o desenvolvimento de aerênquimas e atividade de celulase em plântulas demilho submetidas a hipoxia Calcium and the development of aerenchyma and celulaseactivity in corn seedlings subjected to hypoxia', Scientia Agricola Retrieved from DOAJ CC BY 4.0 (
The presence of calcium apparently inhibited the aerenchyma development without affecting the enzymatic activity.
Bárbara França Dantas, Carlos Alberto Aragão, José Donizeti Alves 2001, 'Cálcio e o desenvolvimento de aerênquimas e atividade de celulase em plântulas demilho submetidas a hipoxia Calcium and the development of aerenchyma and celulaseactivity in corn seedlings subjected to hypoxia', Scientia Agricola Retrieved from DOAJ CC BY 4.0 (
The sheaths, the laminas' bases and the crown did not form aerenchyma.
Filippa eManiou, Styliani N. Chorianopoulou, Dimitris L. Bouranis 2014, 'New insights into trophic aerenchyma formation strategy in maize (Zea mays L.) organsduring sulphate deprivation', Frontiers in Plant Science Retrieved from DOAJ CC BY 4.0 (
In the midrib, the aerenchyma occurs in a single arc on the abaxial surface.
What follows is numbers from a calculation that someone left in the piece.
'''
Calculated start, saddle point and product (gas phase, no zero-point energy; ±3 kJ/mol)

C#CC1(OCO)CS1 → C=C=C1CS1.O=CO (loss of formic acid)

14
reactant, positions in Å
C 0.844 0.096 2.607
C 0.331 -0.172 1.550
C -0.246 -0.496 0.266
O 0.626 -0.461 -0.799
C 0.982 0.851 -1.228
O 0.195 1.267 -2.291
C -1.300 -1.521 0.171
S -1.958 0.166 0.001
H 1.288 0.330 3.543
H 2.002 0.792 -1.591
H 0.916 1.527 -0.372
H -0.723 1.249 -2.000
H -1.593 -2.030 1.078
H -1.293 -2.105 -0.738

14
transition state, 196 kJ/mol above the reactant
C 1.010 0.612 1.569
C -0.017 -0.165 1.516
C -0.595 -0.615 0.312
O 0.414 -0.420 -0.914
C 1.033 0.709 -1.000
O 0.340 1.831 -1.285
C -1.386 -1.804 0.004
S -2.305 -0.234 -0.155
H 1.552 1.117 2.351
H 2.038 0.687 -1.397
H 1.444 0.865 0.463
H -0.599 1.633 -1.171
H -1.692 -2.423 0.834
H -1.164 -2.299 -0.930

14
product, -53 kJ/mol relative to the reactant
C 1.111 0.699 2.632
C 0.203 0.199 1.831
C -0.692 -0.288 1.041
O 0.653 -0.867 -2.231
C 0.751 0.273 -2.600
O -0.022 1.281 -2.211
C -1.208 -1.430 0.307
S -2.104 0.171 0.090
H 0.961 0.715 3.704
H 1.501 0.621 -3.314
H 2.034 1.105 2.241
H -0.683 0.939 -1.575
H -1.773 -2.173 0.853
H -0.663 -1.752 -0.570

Bond lengths, start to saddle to product (Å; atoms in order): C3-O4 1.38, 1.60, 3.58; C5-H11 1.09, 1.53, 5.08; C1-H11 3.31, 1.22, 1.08


COCOCC(CN)OC → C=O.COCC(CN)OC (loss of formaldehyde)

25
reactant, positions in Å
C 0.849 -0.131 -3.874
O 0.791 0.351 -2.551
C -0.512 0.250 -2.035
O -0.533 0.697 -0.730
C 0.158 -0.170 0.163
C 0.057 0.424 1.557
C -1.384 0.695 1.960
N -2.264 -0.430 1.646
O 0.632 -0.467 2.494
C 2.041 -0.409 2.531
H 0.198 0.448 -4.535
H 0.558 -1.184 -3.927
H 1.877 -0.028 -4.208
H -1.195 0.889 -2.601
H -0.845 -0.799 -2.097
H 1.198 -0.269 -0.147
H -0.312 -1.157 0.170
H 0.599 1.379 1.582
H -1.697 1.627 1.484
H -1.386 0.850 3.038
H -2.591 -0.351 0.692
H -3.082 -0.408 2.237
H 2.364 -1.074 3.326
H 2.495 -0.737 1.593
H 2.385 0.606 2.750

25
transition state, 302 kJ/mol above the reactant
C 0.826 -0.495 -2.890
O 0.303 0.365 -1.887
C -1.149 0.662 -1.980
O -1.511 0.792 -0.725
C 0.103 -0.457 -0.083
C 0.156 0.354 1.176
C -1.178 0.523 1.898
N -2.066 -0.616 1.688
O 1.044 -0.384 2.026
C 2.390 0.019 1.902
H 0.753 -0.015 -3.864
H 0.285 -1.443 -2.908
H 1.874 -0.669 -2.660
H -1.224 1.576 -2.586
H -1.583 -0.196 -2.531
H 1.089 -0.814 -0.358
H -0.666 -1.211 -0.138
H 0.581 1.339 0.965
H -1.621 1.464 1.573
H -0.938 0.597 2.959
H -2.599 -0.441 0.846
H -2.716 -0.699 2.455
H 2.977 -0.628 2.547
H 2.758 -0.079 0.876
H 2.517 1.058 2.217

25
product, +29 kJ/mol relative to the reactant
C 0.601 0.118 -2.664
O 0.448 0.618 -1.356
C -2.669 0.694 -1.612
O -3.382 1.278 -0.830
C 0.788 -0.358 -0.391
C 0.663 0.268 0.988
C -0.754 0.710 1.295
N -1.681 -0.410 1.186
O 1.036 -0.677 1.979
C 2.429 -0.780 2.168
H 0.334 0.915 -3.352
H -0.053 -0.745 -2.837
H 1.633 -0.189 -2.852
H -2.487 1.092 -2.622
H -2.172 -0.245 -1.338
H 1.814 -0.703 -0.561
H 0.114 -1.217 -0.456
H 1.321 1.143 1.044
H -1.040 1.468 0.568
H -0.746 1.180 2.284
H -2.632 -0.070 1.213
H -1.550 -1.042 1.965
H 2.590 -1.476 2.986
H 2.939 -1.159 1.279
H 2.860 0.190 2.432

Bond lengths, start to saddle to product (Å; atoms in order): O2-C3 1.41, 1.48, 3.13; O4-C5 1.42, 2.14, 4.50; O2-C5 2.83, 1.99, 1.41


Calculated reactions, lowest barriers found (gas phase, no zero-point energy; products apart, ions in contact; from a machine-learned potential, ±0.5 kcal/mol)

Start: CCC(C=N)NN

| product | barrier (kcal/mol) | reaction energy (kcal/mol) | kind |
'''
M.B.G Martins, A.L.C Caravante, B Appezzato-Da-Glória, M.K.M Soares, R.R.D Moreira,L.E Santos 2010, 'Caracterização anatômica e fitoquímica de folhas e rizomas de Hedychium coronariumJ. König (Zingiberaceae) Anatomical and phytochemical characterization of leaves andrhizomes from Hedychium coronarium J. König (Zingiberaceae)', Revista Brasileira de Plantas Medicinais Retrieved from DOAJ CC BY 4.0 (
Contrary to upland species, rice develops aerenchyma constitutively.
Vincent Pujol, Matthias Wissuwa 2018, 'Contrasting development of lysigenous aerenchyma in two rice genotypes under phosphorusdeficiency', BMC Research Notes Retrieved from DOAJ CC BY 4.0 (